Crucial agreement with China could save Mozambique’s forests

Pasted in at this point: a table of results
+++
Easiest computed reactions found for COCC1CO1, by partner (electronic energies, gas phase; reactants and products apart; closed-shell steps only; machine-learned potential)

| partner | products | barrier (kJ/mol) | reaction energy (kJ/mol) |
|---|---|---|---|
| water | COCC(O)CO | 207 ± 1 | -117 ± 1 |
| 1,3-butadiene | C=C[C@@H](C)[C@H](OC)[C@H]1CO1 | 218 ± 9 | -97 ± 2 |
| acetic acid | COCC(CO)OC(C)=O | 202 ± 2 | -115 ± 2 |
| borane | BCOCC1CO1.[H][H] | 89 ± 2 | 18 ± 2 |
| vinyl alcohol | COCC(O)CCC=O | 236 ± 8 | -196 ± 2 |
| nitric acid | COCC1C[O+]1[O-].O=[NH+][O-] | 346 ± 9 | 336 ± 3 |
| hydrogen cyanide | COCC(C#N)CO | 231 ± 2 | -176 ± 2 |
| nitrone | COCC1CON(C)CO1 | 199 ± 3 | -161 ± 3 |

-----

Addition, calculated (gas phase, no zero-point energy; relative to separate molecules; closed-shell steps only; from a machine-learned potential)

(barrier, reaction energy; kcal/mol)
- CB1CC=CC1.NCC#CCS → CB1CCC(C(=C=CS)CN)C1: 32.6 ± 0.8, -26.6 ± 0.8
- C#N.COCS(C)(=O)=O → COC=S(C)(=O)OC=N: 62.2 ± 0.6, 45.0 ± 0.6
- C=[N+]=[N-].COCC(F)(F)F → COC(CN=N)C(F)(F)F: 57.4 ± 0.7, -18.4 ± 0.7
- C=CC=C.COCCF → C/C=C\CC(F)COC: 59.0 ± 2.1, -24.9 ± 0.6
- COCc1ccc(C#N)cc1.N → COCc1ccc(C(=N)N)cc1: 55.3 ± 0.8, -9.9 ± 0.8
- COCC1CC1.O=CO → COC[C@@H]1C[C@@H]1C(O)O: 76.0 ± 0.4, -2.3 ± 0.4
- C=P.COCP(C)C → COCP(C)CPC: 72.8 ± 0.6, -28.8 ± 0.6
- CBC.CC#CCOC → COC/C=C(\C)B(C)C: 2.5 ± 0.6, -45.2 ± 0.6
- C=CN(C)C.COCS → COCSCCN(C)C: 56.4 ± 0.7, -17.8 ± 0.6
- COCNC(C)=O.O → COCNC(C)(O)O: 43.1 ± 0.6, 6.8 ± 0.6

-----

Substitution at carbon: 15 computed examples (electronic energies, gas phase; relative to the pair in contact; closed-shell steps only; machine-learned potential)

barrier in kJ/mol
C=C[O-].COCCC(C)=O>>C=COC.CC(=O)CC[O-]  316 ± 2
COCCN.[N-]=[N+]=[N-]>>COCCN=[N+]=[N-].[NH2-]  277 ± 2
COCCC(C)=O.[Cl-]>>CC(=O)CC[O-].CCl  185 ± 2
COCCN.[Cl-]>>C[O-].NCCCl  343 ± 2
COCc1ccc(F)cc1.[Cl-]>>C[O-].Fc1ccc(CCl)cc1  184 ± 3
COCC(C)=O.[Cl-]>>CC(=O)C[O-].CCl  195 ± 2
COC.O=P([O-])(O)O>>COP(=O)(O)O.C[O-]  386 ± 2
COCC(=O)O.[Br-]>>CBr.O=C(O)C[O-]  174 ± 2
COCCc1ccccc1.[Cl-]>>CCl.[O-]CCc1ccccc1  161 ± 3
COCc1ccc(C)cc1.[Br-]>>CBr.Cc1ccc(C[O-])cc1  204 ± 3
COCc1ccc(Cl)cc1.C[O-]>>COCOC.Clc1cc[c-]cc1  237 ± 4
COCSC.O=N[O-]>>COC[S-].CON=O  145 ± 2
COCSC.[OH-]>>CO.CSC[O-]  100 ± 2
COCOC(F)(F)F.[Cl-]>>COCCl.[O-]C(F)(F)F  59 ± 3
COCCF.[Br-]>>CBr.[O-]CCF  194 ± 2
+++

Chinese companies can help Mozambique conserve country’s threatened forests, writes Duncan Macqueen.

Duncan Macqueen's picture
Insight by 
Duncan Macqueen
Duncan Macqueen, principal researcher, Natural Resources research group
14 August 2018
Vast quantities of logs being unloaded in the port of Zhangjiagang, South-East China. Estimates suggest timber imports travelling through Zhangjiagang increased by more than 60% in 2017 (Photo: Simon Lim/IIED)

Vast quantities of logs being unloaded in the port of Zhangjiagang, South-East China. Estimates suggest timber imports travelling through Zhangjiagang increased by more than 60% in 2017 (Photo: Simon Lim/IIED)

Mozambique’s forests are as magnificent as they are threatened. As with so many forests around the world, weak laws, corruption, and illegal and excessive logging are destroying this precious resource.

But together with its largest trading partner China, Mozambique has a chance to turn things around, as we show in ‘China in Mozambique’s forests: a review of issues and progress for livelihoods and sustainability’ – a new report published last week. 

Regulation that encourages Chinese companies and their Mozambican partners to invest in high value processing within Mozambique and better law enforcement is crucial to stop the destruction.  

Alarmingly, 219,000 hectares of Mozambique’s forests are cut down every year – about 10,000 square metres every minute. 

This has urgent implications for biodiversity and for mitigating the impacts of climate change. It is also significant for the state of Mozambique’s economy and its ability to develop in a way that is sustainable and can benefit its people.  

Change in Mozambique’s forest cover between 2003 and 2013

Change in Mozambique’s forest cover between 2003 and 2013

A stronger partnership

Calculated barriers for different R in [R]COC with hydroxyborane (gas phase, electronic energies; reactants and products apart; closed-shell steps only; lowest routes found; ±3 kJ/mol)

R = methylsulfonyl: BO.COCS(C)(=O)=O → C.CS(=O)(=O)COBO

| R | barrier (kJ/mol) | reaction energy (kJ/mol) |
|---|---|---|
| methylsulfonyl | 224 | -227 |
| methylthio | 230 | -222 |
| tert-butyl | 231 | -229 |
| difluoromethyl | 244 | -224 |
| chloro | 245 | -216 |
| oxiranyl | 261 | -231 |

* * *

Easiest reactions found, calculated (electronic energies, gas phase; products apart; closed-shell steps only; machine-learned potential)

reaction, barrier, reaction energy (kcal/mol)
FC(F)(F)OCOCC1CC1 -> C=CCCOCOC(F)(F)F | 71 ± 1 | -4 ± 1
FC(F)(F)OCOCC1CC1 -> C/C=C/COCOC(F)(F)F | 74 ± 2 | -6 ± 1
FC(F)(F)OCOCC1CC1 -> C=O.FC(F)(F)OCC1CC1 | 95 ± 1 | 14 ± 1
O=CCOCC(=O)O -> OC1=COCC(O)O1 | 47 ± 1 | 15 ± 1
O=CCOCC(=O)O -> OC1(O)COC=CO1 | 48 ± 1 | 8 ± 1
O=CCOCC(=O)O -> C=CO.O=CC(=O)O | 56 ± 1 | 15 ± 1
O=CCOCC(=O)O -> C=C(O)O.O=CC=O | 64 ± 1 | 31 ± 1
O=CCOCC(=O)O -> O=C(O)CO/C=C/O | 70 ± 1 | 9 ± 1
O=CCOCC(=O)O -> O=CCOC=C(O)O | 76 ± 1 | 25 ± 1
O=CCOCC(=O)O -> COCC=O.O=C=O | 80 ± 1 | -6 ± 1
O=CCOCC(=O)O -> O.O=C=COCC=O | 81 ± 1 | 45 ± 1
O=CCOCC(=O)O -> C=O.O=C1COCO1 | 82 ± 1 | 19 ± 1
N#Cc1ccc(COCCF)cc1 -> C=C1C=CC(C#N)=CC1.O=CCF | 66 ± 1 | 37 ± 1
FC(F)COCC(F)(F)F -> F.F/C=C/OCC(F)(F)F | 72 ± 1 | 23 ± 1
FC(F)COCC(F)(F)F -> F.FC(F)=COCC(F)F | 79 ± 1 | 34 ± 1
FC(F)COCC(F)(F)F -> FCC(F)OCC(F)(F)F | 83 ± 1 | 0 ± 1
FC(F)COCC(F)(F)F -> C=C(F)F.OCC(F)(F)F | 85 ± 1 | 17 ± 1
FC(F)COCC(F)(F)F -> FCC(F)(F)OCC(F)F | 90 ± 1 | 1 ± 1
FC(F)COCC(F)(F)F -> F.F[C@H]1CO[C@@H]1C(F)(F)F | 96 ± 1 | 19 ± 1
COCc1ccc(N)cc1 -> C=C1C=CC(N)=CC1.C=O | 63 ± 1 | 40 ± 1
COCc1ccc(N)cc1 -> COCC1=CCC(=N)C=C1 | 82 ± 1 | 27 ± 1
COCc1ccc(N)cc1 -> NC1=C[C@H]2COC[C@@H]2C=C1 | 84 ± 2 | 20 ± 1
COCc1ccc(N)cc1 -> C.Nc1ccc(C=O)cc1 | 90 ± 2 | -7 ± 1
COCc1ccc(N)cc1 -> COCC1C=CC(=N)C=C1 | 108 ± 1 | 25 ± 1
CCCOCP(C)C -> C=CC.CP(C)CO | 72 ± 1 | 17 ± 1
CCCOCP(C)C -> CC(C)OCP(C)C | 98 ± 1 | -2 ± 1
CCCOCP(C)C -> CCCCP(C)CO | 108 ± 2 | -5 ± 1
Back to the article.

Mozambique exports 93% of its timber to China, so the country has a pivotal role in ensuring that Mozambique’s forests have a future. In June, the two countries signed a Memorandum of Understanding (MOU) in which they agreed to work together to stop forest destruction and enable Mozambicans to share the benefits from forest production with Chinese investors. 

This move is a crucial opportunity to help save these forests. Through it, Mozambique can become an influential example to other countries in how to develop practical systems for processing forest products based on sustainable sourcing.

And China’s commitment to invest in establishing timber processing plants in Mozambique means it can help end the export of whole logs to China, introduce modern, efficient processing facilities that are less wasteful and so use fewer trees, create jobs for local people and increase much needed tax revenue. 

Mozambique exports 93% of its timber to China

Already, pioneering Chinese companies in Mozambique are starting to do this. One such company is Mr Forest Ltd. I met its CEO, Zheng Fei, in 2017. He came to Mozambique 15 years ago and, in his words, “fell in love with the local trees”. 

Mr Zheng is a prime example of how it is possible to love the forest while also using it for business. He has developed sustainable operating practices, adopted Chinese government guidelines on good forestry, and supports associated community engagement to market non-timber forest products. But more is needed from other Chinese investors.  

Ending illegal logging

The agreement also expects the two governments to work together to develop a bilateral verification system to combat illegal logging and sustainably manage forests. As our report shows, it is vital this includes developing a bar-coded, internet-based, electronic timber tracking system that allows real-time data entry and checking throughout the supply chain. This is crucial to tackling corruption and to protecting forests. 

The volume of timber leaving Mozambique has often been much higher than officially recorded. According to UN Comtrade, in 2013 Mozambique reported exporting 280,796 cubic metres of timber to China. The amount recorded on arrival was more than double this at 601,919 cubic metres. 

(a table of results from elsewhere)
____________
Partners for COC[SiH3]: lowest computed barriers found (gas phase, no zero-point energy; reactants and products apart; closed-shell steps only)

| partner | products | barrier (kJ/mol) | reaction energy (kJ/mol) |
|---|---|---|---|
| furan | COC[SiH2]C1C=CCO1 | 156 ± 3 | -27 ± 3 |
| imidazole | COC[SiH2]C1C=NCN1 | 165 ± 3 | 2 ± 3 |
| hydrogen sulfide | COC[SiH2]S.[H][H] | 196 ± 2 | -45 ± 2 |
| pyrrole | COC[SiH2]C1C=CCN1 | 175 ± 3 | 6 ± 3 |
| aniline | COC[SiH2]C1(N)C=CCC=C1 | 185 ± 3 | 38 ± 3 |
| 1-methoxybutadiene | COC/C=C\C[SiH2]COC | 136 ± 3 | -99 ± 3 |
| hydrazine | COC[SiH2]NN.[H][H] | 184 ± 2 | -27 ± 2 |
| methylamine | CN[SiH2]COC.[H][H] | 178 ± 2 | -35 ± 2 |
| methylenetrimethylphosphorane | COC([SiH3])P(C)(C)(C)C | 143 ± 3 | 13 ± 3 |
| methyl vinyl ether | COCC[SiH2]COC | 230 ± 3 | -113 ± 2 |
| trimethylamine | C.COC[SiH2]N(C)C | 320 ± 2 | -117 ± 2 |
| ozone | COC[SiH2]OOO | 64 ± 2 | -322 ± 2 |
| acetic acid | COC[SiH2]OC(C)O | 140 ± 2 | -123 ± 2 |
| ammonia | COC[SiH2]N.[H][H] | 184 ± 1 | -28 ± 1 |

-----

Easiest reactions found, calculated (gas phase, electronic energies; relative to the pair in contact; products in contact; ±1.7 kJ/mol)

{"reactant": "C=C[O-].COCCC(C)=O", "reactions_kj_mol": [{"product": "C=C([O-])CCOC.C=CO", "reaction_energy": 28, "barrier": 48, "type": "hydrogen transfer between molecules"}, {"product": "C=CO.COC/C=C(/C)[O-]", "reaction_energy": 25, "barrier": 48, "type": "hydrogen transfer between molecules"}, {"product": "CC=O.COC/C=C(/C)[O-]", "reaction_energy": -15, "barrier": 77, "type": "hydrogen transfer between molecules"}, {"product": "C=COC.CC(=O)CC[O-]", "reaction_energy": 65, "barrier": 316, "type": "substitution at carbon"}]}
{"reactant": "COCOC(F)(F)F.[OH-]", "reactions_kj_mol": [{"product": "CO[CH-]OC(F)(F)F.O", "reaction_energy": 18, "barrier": 28, "type": "hydrogen transfer between molecules"}, {"product": "COCO.[O-]C(F)(F)F", "reaction_energy": -233, "barrier": 39, "type": "substitution at carbon"}, {"product": "O.[CH2-]OCOC(F)(F)F", "reaction_energy": 71, "barrier": 72, "type": "hydrogen transfer between molecules"}]}

-----

Reactions found by calculation (electronic energies, gas phase; relative to separate molecules; products apart, ions in contact; machine-learned potential)

C=C(C)[CH:3]=[CH2:4].COC[c:1]1cc[cH:2]o1 → C=C(C)[C@H:3]1[C@@:1]2(COC)C=C[C@H:2](O2)[CH2:4]1 ([4+2] cycloaddition): formed C1-C3, C2-C4; activation energy 93 ± 2 kJ/mol, energy change -39 ± 2 kJ/mol

C=C(C)[CH:3]=[CH2:4].COC[c:1]1cc[cH:2]o1 → C=C(C)[C@H:3]1[C@H:2]2C=C[C@:1](COC)(O2)[CH2:4]1 ([4+2] cycloaddition): formed C1-C4, C2-C3; activation energy 100 ± 2 kJ/mol, energy change -42 ± 2 kJ/mol

CC(C=[CH2:3])=[CH2:2].c1coc(CO[CH3:1])c1 → C/C(=C/[CH3:3])[CH2:2][CH2:1]OCc1ccco1 (addition): broken C1-H4; formed C1-C2, H4-C3; activation energy 236 ± 9 kJ/mol, energy change -94 ± 2 kJ/mol

---

N[C@@H]1CS[C@:1]([NH2:2])([Cl:3])[C@H]1OCBr → N[C@@H]1CS[C:1](=[NH:2])[C@H]1OCBr.[ClH:3] (loss of hydrogen chloride): broken C1-Cl3, N2-H4; formed Cl3-H4; activation energy 56 ± 3 kJ/mol, energy change 40 ± 3 kJ/mol

N[C@H]1C[S:1][C@:2](Cl)([NH2:3])[C@@H]1OCBr → N[C@@H](C[SH:1])[C@@H](OCBr)[C:2](Cl)=[NH:3] (rearrangement): broken S1-C2, N3-H4; formed S1-H4; activation energy 217 ± 3 kJ/mol, energy change 51 ± 3 kJ/mol
____________

Inspection and monitoring also need improving. Mozambican forest experts have calculated that the number of forest inspectors needs to increase from 630 to 1,800 to help implement any new timber tracking system.

Long-term management

Key reforms to Mozambique’s forest management and forest law are also required. One problem is how forest land is allocated for logging; the use of simple licences is particularly destructive. 

Simple licences are granted for up to 10,000 hectares of forest designated for logging and are renewable every five years. But some are significantly larger at 60,000 hectares. The short licence period makes these forests especially vulnerable to wholesale plundering of valuable species as there is no incentive for companies to give smaller trees time to mature for future harvests. 

Scrapping simple licences and ensuring all concessions are for 50 years, with regular assessments of compliance with sustainable management plans, needs to be standard. 

In addition to making sure the MOU is effective in establishing processing facilities for industrial-scale concessions within Mozambique, the country’s forest law also needs to grant commercial forest rights to local forest communities, which already have land rights. This could include establishing new community forest concessions that are conditional on keeping the forest intact, giving them the right to make money from timber sales to third parties, increasing their incentive to protect the forests.   

The action needed to save Mozambique’s forests for future generations is clear – it is vital that Mozambique and China work together to make this a reality.

This blog was originally posted on China Dialogue